Prayer, monotype with mixed media on paper by Sharmon DavidsonThere are some places I feel such a deep connection to that on first arriving I become slightly breathless and have to take a few minutes to adjust to the power of the place..... if that makes sense. Some are places I've never been to before but from the first moment I am drawn to it.
Photo taken at Kosi Bay last OctoberI experienced this during my first trip to Kosi Bay last year. From the time my feet touched the sand and I began to walk along the broad expanse of beach for mile upon mile, I was overwhelmed by a sense of belonging... of connecting.

I felt similar emotions in some parts of Britain.
Yorkshire Dales, mixed media on canvas by Wendy Asprey
There are other places that I have known all my life that feel almost sacred and yet they also feel like home.
Guardians of Sacred Places by Bridgette Guerzon Mills
The Drakensberg is the place where I feel most at home, most happy and most alive. All my senses seem sharpened when I'm there and I am overawed by the beauty of mountains, forests and streams.
Photo taken on our last trip to Champagne Castle, Drakensberg. (KwaZulu Natal)
Sharmon Davidson's work creates in me the feeling of connection to a place.... sensing the history ..... of people gone before .... of stories ....of lives lived.
Waiting for the storm, mixed media/watercolour on paper by Sharmon Davidson
"The images are formed from the vocabulary of symbols that I've developed as I sought to express the theme that lies at the foundation of it all: a deep belief in the unity and connectedness of everything in the universe". - Sharmon Davidson

The Speed of Darkness, mixed media/watercolor on paper by Sharmon Davidson"Ancient peoples believed that places had souls. The soul of a place could be found in the genius loci, the guardian spirit whose personality summed up the special characteristics of the location. A proper relationship to the genius loci was necessary in order for a person to dwell there responsibly. In return, the genius loci would nurture and protect the people of the place.
Even in the modern world the basic truth of this ancient relationship still holds: Places that are accorded the respect we have traditionally given to souls are better places as a result. And the people who live there have a better life, too, because places that long have been loved and taken care of can take care of those who dwell in them". - Elizabeth Vander Scaaf
What follows is simulation data that someone left in the page.
Substituent effects on [R]C1C=COC1, calculated (electronic energies, gas phase; closed-shell steps only; lowest routes found; machine-learned potential)

R = dimethylamino: CN(C)C1C=COC1 → C=C(CC=O)N(C)C

barrier, kJ/mol
COC(=O)C1C=COC1 → C=C(CC=O)C(=O)OC: 280 ± 8
CS(=O)(=O)C1C=COC1 → C=C(CC=O)S(C)(=O)=O: 332 ± 3
CN(C)C1C=COC1 → C=C(CC=O)N(C)C: 284 ± 9
NC(=O)C1C=COC1 → C=C(CC=O)C(N)=O: 279 ± 2
CC(=O)C1C=COC1 → C=C(CC=O)C(C)=O: 281 ± 1

-----

[R]C(=C)COC=C: computed barriers for 13 substituents R (electronic energies, gas phase; closed-shell steps only; lowest routes found; from a machine-learned potential)

R = ethynyl: C#CC(=C)COC=C → C#CC1=CC(C)OC1

barrier, reaction energy (kcal/mol)
isopropyl: 89.8 ± 0.4, -19.8 ± 0.4
fluoromethyl: 88.2 ± 0.6, -18.0 ± 0.6
ethynyl: 87.7 ± 0.3, -18.9 ± 0.3
dimethylamino: 90.2 ± 0.6, -18.8 ± 0.6
trifluoromethyl: 86.0 ± 0.7, -18.1 ± 0.7
hydroxymethyl: 92.2 ± 0.3, -18.4 ± 0.3
amino: 92.1 ± 0.5, -16.0 ± 0.5
bromo: 81.3 ± 0.5, -17.2 ± 0.5
dimethylphosphino: 88.5 ± 0.6, -20.0 ± 0.6
silyl: 88.1 ± 0.5, -20.0 ± 0.5
methoxycarbonyl: 84.5 ± 0.4, -19.5 ± 0.4
fluoro: 85.2 ± 0.5, -15.6 ± 0.5
cyano: 83.1 ± 0.6, -19.6 ± 0.6

-----

Loss of ammonia, calculated (electronic energies, gas phase; products apart; closed-shell steps only; machine-learned potential, ±0.6 kcal/mol)

reaction energy, barrier in kcal/mol
C=CCO/C=C/C(N)=O | C=CCOC=C=C=O.N | 43.5 | 81.5
CC[Si@H]1CNC[C@H]1CN | C=C1CNC[SiH]1CC.N | 13.7 | 66.1
CCC(C)(N)C(=O)NNC | C=C(CC)C(=O)NNC.N | 18.5 | 71.0
CCC(=C=N)C(C)N | C/C=C(\C#N)CC.N | -14.8 | 35.9
C=CC(N)(O)OON=O | C=CC(=O)OON=O.N | -1.1 | 42.3
NCC1=NCNCC1 | C=C1CCNC=N1.N | 3.6 | 82.8
The page goes on here.
Song of Solitude by Monique Janssen-Belitz
"Since I moved to New Mexico in the summer of 2007, I have been captivated by the enormous depth of the land and its vistas, the seemingly never-ending horizon, as well as by traces of ancient history still visible on the surface patina. The land of New Mexico speaks of enormous spiritual power, palpable in the steep rise of the bare mountains, the wide valley of the Rio Grande and the patterns scribbled over the desert by shrubs, grasses and human incursions. Ancient beliefs and rituals mingle in connection with the land and weather, affecting even the most transient of visitors." - Monique Janssen-Belitz
Lost Connections, mixed media on paper on stretched canvas by Monique Jansse-Belitz